(2011-03-01: This writeup appears to have been widely plagiarized in the decade since I wrote it. Google "Perlingine": The original plagiarist changed the name to that. I doubt all the plagiarists together made a penny from it, and I wrote it pseudonymously for free, so it's no skin off my ass. Just... weird.)


The Belgian Chef was a cooking show that ran for three and a half seasons on cable in New England, from the Fall of 1994 through March, 1996.

Chef Honore Pinginglinge hosted the show, preparing Belgian and Alsatian specialties along with occasional French items. Each week, he'd have a guest; at first the guests were restaurateurs and narrow-gauge local celebrities, but as time passed and the show caught on, he began to land nationally-known entertainers and media personalities.

-- a data listing --
/*
Isomers by computed energy, kcal/mol (gas phase, no zero-point energy; best shapes found)

| isomer | energy |
|---|---|
| CC1=NCCCS1 | 0.0 |
| CC(=S)N1CCC1 | 16.7 ± 0.5 |
| C=CC/N=C(/C)S | 21.9 ± 0.5 |
| C=C(S)N1CCC1 | 35.5 ± 0.5 |
| CC(=S)[NH+]1C[CH-]C1 | 106.7 ± 0.6 |

---

| isomer | energy |
|---|---|
| C=C1OC=NC1(N)OCC | 0.0 |
| C=C1OCN2NC12OCC | 39.3 ± 0.7 |
| C=C1OC[N-][NH+]=C1OCC | 46.6 ± 0.7 |
| CCO[C@]12N3CO[C@@]1(C)N32 | 52.6 ± 0.7 |
| C#CC1(OCC)NN1CO | 70.7 ± 0.7 |

---

| isomer | energy |
|---|---|
| CCSC1=CB(C)C(C)S1 | 0.0 |
| CB1CCC(C)SC(=S)C1 | 4.2 ± 0.7 |
| C=CB(C)CC(=S)SCC | 18.9 ± 0.7 |
| C=CB(C)/C=C(\S)SCC | 28.2 ± 0.7 |

---

| isomer | energy |
|---|---|
| CC/N=C(\CN)CO | 0.0 |
| CCN/C(=C/O)CN | 2.5 ± 0.6 |
| CCNC1(CN)CO1 | 11.5 ± 0.6 |

---

| isomer | energy |
|---|---|
| C[C@H]1C=CC(=O)[C@@H](C)O1 | 0.0 |
| CC1=CC=C(O)C(C)O1 | 5.1 ± 0.4 |
| CC1=C(O)C=CC(C)O1 | 11.1 ± 0.4 |
| C[C@H]1C[C@H]2C[C@@H](O1)C2=O | 15.9 ± 0.4 |

---

| isomer | energy |
|---|---|
| CC(=O)/C=C(\C)N | 0.0 |
| C=C(N)C(=O)CC | 4.0 ± 0.5 |
| C=C(N)CC(C)=O | 5.0 ± 0.5 |
| CC1C=C(N)CO1 | 13.5 ± 0.5 |
| C[C@@H]1C[C@]1(N)C=O | 20.0 ± 0.5 |
| C=CC(O)C(=C)N | 23.7 ± 0.5 |
| C=C(N)[C@H]1O[C@@H]1C | 28.8 ± 0.5 |
| C[C@@H](O)[C@@H]1C=C1N | 51.1 ± 0.5 |
| C=C(N)[CH-]/[O+]=C\C | 70.7 ± 0.5 |

---

| isomer | energy |
|---|---|
| COCC1=NCCO1 | 0.0 |
| C/C=N\C(=O)COC | 0.6 ± 0.6 |
| CO/C=C1/NCCO1 | 16.5 ± 0.6 |
| COC=C=NCCO | 33.6 ± 0.6 |

---

| isomer | energy |
|---|---|
| C[C@H]1C[C@H](C)[C@@H]2CC[C@H]1O2 | 0.0 |
| CC[C@@H]1OC=C(C)C[C@@H]1C | 11.6 ± 0.4 |
| C[C@H]1C[C@H](C)C=CC[C@@H]1O | 14.1 ± 0.4 |
| CCC[C@H](C)[C@H]1CC=CO1 | 19.4 ± 0.4 |

---

| isomer | energy |
|---|---|
| C/N=C(C)\N=C\ONC | 0.0 |
| C=C(/N=C/ONC)NC | 4.5 ± 0.6 |
| C/N=C(/C)NC1ON1C | 8.3 ± 0.6 |
| CNOC1N=C(C)N1C | 13.7 ± 0.6 |

---

| isomer | energy |
|---|---|
| CC=C=C(C)N=N | 0.0 |
| CC#C[C-](C)[NH+]=N | 10.0 ± 0.5 |
| C/C(=N/N)C1=CC1 | 13.5 ± 0.5 |

-----

Reactions found by calculation (gas phase, electronic energies; relative to separate molecules; from a machine-learned potential, ±4 kJ/mol)

reactant: CC1=NO[C:3]1=[NH:4].O=C=[C:1]=C[NH:2]O
product: CC1=NO[C:3]1([C:1](=C=O)/C=[N:2]\O)[NH2:4]
bonds: broken N2–H5; formed C1–C3, H5–N4
barrier: 93 kJ/mol
reaction energy: -153 kJ/mol

reactant: N=C1O[N:4]=C1[CH3:3].O=C=[C:1]=[CH:2]NO
product: N=C1O[N:4]([CH:2](NO)[CH:1]=C=O)C1=[CH2:3]
bonds: broken C3–H5; formed C1–H5, C2–N4
barrier: 141 kJ/mol
reaction energy: -65 kJ/mol

-----

Computed reactions and their energies (electronic energies, gas phase; products apart; closed-shell steps only; machine-learned potential)

{"reactant": "c1ccc(OC2=NCCO2)cc1", "reactions_kj_mol": [{"product": "C/C=N\\C(=O)Oc1ccccc1", "reaction_energy": -36, "error": 4}]}

---

{"reactant": "C#C/C=[O+]\\C", "reactions_kj_mol": [{"product": "C=C=C[O+]=C", "reaction_energy": 40, "error": 1, "type": "[1,5] hydrogen shift"}]}

---

{"reactant": "NOC1(S)CO1", "reactions_kj_mol": [{"product": "NOC(=S)CO", "reaction_energy": -103, "error": 2}, {"product": "NOC(=O)CS", "reaction_energy": -166, "error": 2}, {"product": "COC(=S)ON", "reaction_energy": -105, "error": 2}]}

---

{"reactant": "CC1NSCO1", "reactions_kj_mol": [{"product": "C/C=[NH+]/[S-].C=O", "reaction_energy": 138, "error": 2, "type": "retro-[3+2] cycloaddition"}]}
*/
The article goes on here.

Pinginglinge's manner was often confrontational, mimicking the avant-garde theater of the 1960s. He had a drinking problem as well, and a mercurial temperament. By the end of the second season, he had begun to drift off into rambling and incoherent diatribes on-camera, and at the end of the season's last episode he struck guest-star Dinah Shore with a mallet.

This behavior gave rise to concern. Pinginglinge's management prevailed on him to spend most of the summer of 1995 in a rehab program, and in September he returned to the show apparently refreshed and considerably mellowed. This condition did not last. In the third episode, he threw an iron pan of coquilles St. Jacques at guest Morton Downey Jr., and then sat down and drank a bottle of Burgundy while reading a speech addressed to his estranged wife, Esmeralda.

Subsequent episodes saw a further decline in Pinginglinge's mental state. He frequently threatened guests, and on several occasions he struck them. He would drink during the show, and by the end of an episode he was often unable to find the stove. Ratings soared; Pinginglinge was billed as "the Howard Stern of Gallic cuisine", and outside the studio the scalpers demanded -- and got -- hundreds of dollars for good seats on days when an unusually resilient or fleet-footed guest was scheduled to appear. By this time Pinginglinge had become dependent on IV methamphetamine. Blinded by ratings, the producers persuaded Pinginglinge's management to keep him out of rehab.

Thus passed the winter, and then, on Thursday, March 3, 1996, Vanessa Redgrave appeared on the show. For the first quarter hour, Pinginglinge was oddly quiet, and then with unsteady hands he extracted a revolver from his toque. Redgrave fled the stage. Pinginglinge avidly gave chase.

For forty-five minutes, while the cameras rolled and a terrified gaffer attempted (without success) to complete Pinginglinge's abandoned soufflé, Pinginglinge stalked Redgrave through the set and the backstage area, firing when granted a clear shot and reloading as needed. At one point he pursued Redgrave through the audience, firing shots over the heads of the panicking crowd.

Unrelated to the article above, numbers from a calculation:
~~~
Calculated reaction energies (electronic energies, gas phase; closed-shell steps only; from a machine-learned potential, ±0.02 eV)

Start: FCC1=NCCO1
* O=C(CF)N1CC1, ΔE = 0.68 eV
* C/C=N\C(=O)CF, ΔE = 0.03 eV
* F/C=C1/NCCO1, ΔE = 0.75 eV
* FC1=NCCOC1, ΔE = 0.09 eV


Easiest reactions found, calculated (electronic energies, gas phase; reactants and products apart; closed-shell steps only; machine-learned potential)

CCOC(C)C(=S)NC

| product | barrier (kcal/mol) | reaction energy (kcal/mol) |
|---|---|---|
| CCOC(C)/C(S)=N\C | 42.7 ± 0.6 | 16.3 ± 0.6 |
| C=CC(=S)NC.CCO | 69.2 ± 0.6 | 20.4 ± 0.6 |
| CCOC(C)C(=N)SC | 72.1 ± 0.6 | 6.9 ± 0.6 |
| CN[C@@]1(S)CCO[C@H]1C | 74.2 ± 0.7 | 8.7 ± 0.6 |
| CC1OCCC1=S.CN | 83.2 ± 0.6 | 23.2 ± 0.6 |
| CCO/C(C)=C(/[S-])[NH2+]C | 83.5 ± 0.6 | 32.9 ± 0.6 |
| CCOCC.CN=C=S | 92.9 ± 0.6 | 20.5 ± 0.6 |

NC1(N)O[SiH2]1.O=CC1C=N1

| product | barrier (kcal/mol) | reaction energy (kcal/mol) |
|---|---|---|
| NC(=[NH2+])O[SiH2]/N=C/C=C/[O-] | 3.3 ± 0.8 | -91.7 ± 0.7 |

C[C@@H](NC=N)[C@](C)(N)O

| product | barrier (kcal/mol) | reaction energy (kcal/mol) |
|---|---|---|
| CC(=O)C(C)NC=N.N | 41.6 ± 0.6 | 9.6 ± 0.6 |
| CC(=N)C(C)NC=N.O | 57.3 ± 0.6 | 17.3 ± 0.6 |
| C=CC(C)(N)O.N=CN | 58.3 ± 0.6 | 26.7 ± 0.6 |
| C#N.C[C@@H](N)[C@](C)(N)O | 70.4 ± 0.7 | 17.8 ± 0.6 |
| C.CC(NC=N)C(N)=O | 87.4 ± 0.6 | -1.6 ± 0.6 |
| C.CC(NC=N)C(=N)O | 99.5 ± 0.6 | 13.7 ± 0.6 |
| CC(=N)O.CCNC=N | 102.1 ± 0.7 | 14.7 ± 0.6 |

CSN1OC(=O)N(C)C1O

| product | barrier (kcal/mol) | reaction energy (kcal/mol) |
|---|---|---|
| CSC(=O)N(C)C(O)N=O | 55.7 ± 0.7 | 15.6 ± 0.7 |
| C=S.CN1C(=O)ONC1O | 58.3 ± 0.7 | 18.7 ± 0.7 |
| CN1[C@@H](O)N2O[C@]1(O)CS2 | 74.3 ± 0.7 | 17.7 ± 0.7 |

C=C(NC)C(C)F

| product | barrier (kcal/mol) | reaction energy (kcal/mol) |
|---|---|---|
| C=CC(=C)NC.F | 57.9 ± 0.5 | 14.1 ± 0.5 |
| C/N=C(/C)C(C)F | 66.0 ± 0.5 | 0.1 ± 0.5 |
| C=C/C(C)=N/C.F | 68.2 ± 0.5 | 12.1 ± 0.5 |
| C/C=C(/CF)NC | 68.9 ± 0.5 | 6.5 ± 0.5 |
| CN[C@@]1(F)C[C@H]1C | 69.9 ± 0.5 | 9.9 ± 0.5 |
| C=CC(C)F.C=N | 88.7 ± 2.1 | 25.1 ± 0.5 |

CCOSCCF

| product | barrier (kcal/mol) | reaction energy (kcal/mol) |
|---|---|---|
| CCO.FCC=S | 55.9 ± 0.5 | 10.4 ± 0.5 |
| C=CSOCC.F | 61.9 ± 0.5 | 11.1 ± 0.5 |
| C=C.OSCCF | 64.6 ± 0.5 | 18.5 ± 0.5 |

C1CNC2(C1)CON2

| product | barrier (kcal/mol) | reaction energy (kcal/mol) |
|---|---|---|
| C=O.N=C1CCCN1 | 37.4 ± 2.1 | -38.0 ± 0.6 |
| NOCC1=NCCC1 | 40.1 ± 0.6 | -12.5 ± 0.6 |
| NOCC1=CCCN1 | 49.0 ± 0.6 | -4.9 ± 0.6 |

C=C[C@@H]1[C@H]2/C(=N/C#N)P12

| product | barrier (kcal/mol) | reaction energy (kcal/mol) |
|---|---|---|
| C=C/C=C/C1=NC2=NP12 | 33.4 ± 2.1 | 6.9 ± 0.7 |
~~~

As the credits rolled, the police arrived. Pinginglinge was cornered on the scaffolding above the stage and shot like a dog.

The show was cancelled immediately, and has not been released into syndication.